first cycle test prop. not feeling it


New member
hello, i'm almost 24, 6'2, 200lbs, 10%. started my first cycle of test prop this monday.
i went with
mon - 50mg
tue - 50mg
wed -100mg
thu - 50mg
fri - 50mg

all in all, i'll running prop at 450mg per week. i have no problems with ED pinning, btw.

the problem is, i'm not feeling anything. i got a few zits on my back as of thursday, and my BP has risen a bit, but i don't feel that "test godlike feel" and i also don't feel any libido increase. i know it's too early to talk about gains right now, but i'm starting to get worried. my test is pharm grade dosed at 50mg/ml and vet grade dosed at 100mg/ml. the injection sites did hurt for about a day but now the pain went away fortunately. what to make of this guys?
oh, and i forgot to mention, i have aromasin on hand, but i'm not using it right now due to not feeling the test kick in. i wouldn't want to crash my e2 for nothing. i didn't do bloodwork before cycle
be patient bro, give it a few more days. you just started this monday....

you have some of the sides. only way to be 100% is to get some blood work done.

and welcome to Ology and the darkside
there is not a sudden explosion of growth the week you start a cycle even with short ester gear or orals . train right and eat right plus get plenty of rest and the gains will come.
good luck bro. just finished my third pin of test p. im avg about 4-500mgs a week and im excited to see how it feels. keep up the hard work and gl.
hello, i'm almost 24, 6'2, 200lbs, 10%. started my first cycle of test prop this monday.
i went with
mon - 50mg
tue - 50mg
wed -100mg
thu - 50mg
fri - 50mg

all in all, i'll running prop at 450mg per week. i have no problems with ED pinning, btw.

~~~
Computed activation energies (gas phase, electronic energies; relative to separate molecules; closed-shell steps only; from a machine-learned potential)

# CN=C1CPC1

| product | barrier (kJ/mol) | kind |
|---|---|---|
| C=C1CPN1C | 250 ± 9 | [1,3] shift of a group |
| CNC12CP1C2 | 251 ± 2 |  |
| C=C=NC.C=P | 258 ± 9 | retro-[2+2] cycloaddition |
| CNC1=CPC1 | 286 ± 2 | [1,3] hydrogen shift |
| C=C(C=P)NC | 317 ± 9 |  |

# C#CN(C)C(C)(C)CN

| product | barrier (kJ/mol) | kind |
|---|---|---|
| C=C(C)CN.C=C=NC | 211 ± 3 |  |
| C=C=NC.CC(C)=CN | 218 ± 3 |  |
| CN1[C]CNCC1(C)C | 232 ± 3 |  |
| CN1[C]CCC1(C)CN | 234 ± 3 |  |
| C=C1NCC(C)(C)N1C | 295 ± 3 |  |
| C=C1CC(C)(CN)N1C | 359 ± 3 |  |
| C=C1CN1C(C)(C)CN | 424 ± 3 |  |
| C#CN(C)C(C)C.C=N | 459 ± 3 |  |

# CS/C(N)=C/O.N#C/N=C1/CO1

| product | barrier (kJ/mol) | kind |
|---|---|---|
| CS[C@]1(N)[C@@H](O)N=C=N[C@]12CO2 | 100 ± 4 | [4+2] cycloaddition |

# COP(=O)(O)O.O=COO

| product | barrier (kJ/mol) | kind |
|---|---|---|
| COP(O)(O)(O)OOC=O | 23 ± 3 | addition |
| COP(=O)(O)OC(O)OO | 38 ± 3 | addition |

# CC/C=C(C)\C(=N\C)PN

| product | barrier (kJ/mol) | kind |
|---|---|---|
| CC[C@H]1NP/C(=N\C)[C@H]1C | 310 ± 3 |  |

# CCCC#CCC1=COCN1

| product | barrier (kJ/mol) | kind |
|---|---|---|
| CCCC#CCC1=[NH+][CH-]OC1 | 274 ± 3 | hydrogen shift |

# CSC1=C(Cl)C1

| product | barrier (kJ/mol) | kind |
|---|---|---|
| C=[S+]/[C-]=C(\C)Cl | 248 ± 9 |  |

# C=P.CC(=O)NCOP(=O)(O)O

| product | barrier (kJ/mol) | kind |
|---|---|---|
| CC(=O)NCOP(=O)(O)OCP | 123 ± 4 | addition |
| CPOP(=O)(O)OCNC(C)=O | 155 ± 4 | addition |
| C=C(NCOP(=O)(O)O)OCP | 190 ± 4 | addition |
| CPN(COP(=O)(O)O)C(C)=O | 206 ± 4 | addition |
| C=PP(O)(O)(O)OCNC(C)=O | 227 ± 4 | addition |

# CONC(O)/C=C(/C)F

| product | barrier (kJ/mol) | kind |
|---|---|---|
| C/C(F)=C/C=O.CON | 200 ± 3 |  |
| CO/N=C\C=C(\C)F.O | 229 ± 3 | loss of water |
| C/C(F)=C/C(=N)O.CO | 259 ± 3 | loss of methanol |
| CON[C@H]1O[C@@H]1[C@@H](C)F | 354 ± 3 |  |

# CN1[C@H]2[C@H](Br)CC[C@H]21

| product | barrier (kJ/mol) | kind |
|---|---|---|
| C[NH+]1C2C=CCC21.[Br-] | 219 ± 2 | loss of bromide |
| CN[C@@H]1C=CC[C@H]1Br | 286 ± 2 |  |
| CNC1C=C(Br)CC1 | 294 ± 2 |  |

# C=C=C(CC)C1=CN1

| product | barrier (kJ/mol) | kind |
|---|---|---|
| C=C1C(C=N)=C1CC | 81 ± 2 |  |
| C=C/C(CC)=C1C=N/1 | 149 ± 2 | [1,5] hydrogen shift |

# CC(=N)C(C)(C)F

| product | barrier (kJ/mol) | kind |
|---|---|---|
| C=C(C)C(C)=N.F | 250 ± 2 | loss of hydrogen fluoride |
| CC1=NC1(C)C.F | 282 ± 2 | loss of hydrogen fluoride |
| C=C(N)C(C)(C)F | 293 ± 2 | [1,3] hydrogen shift |
| C[C@]1(N)C[C@]1(C)F | 382 ± 9 |  |
~~~

the problem is, i'm not feeling anything. i got a few zits on my back as of thursday, and my BP has risen a bit, but i don't feel that "test godlike feel" and i also don't feel any libido increase. i know it's too early to talk about gains right now, but i'm starting to get worried. my test is pharm grade dosed at 50mg/ml and vet grade dosed at 100mg/ml. the injection sites did hurt for about a day but now the pain went away fortunately. what to make of this guys?

am i really the only one that wants to know why u are not running prop steady at like 65mg a day
i have never done prop but i would believe its like the rest of the TEST family and u dont want blood levels to be unstable
am i really the only one that wants to know why u are not running prop steady at like 65mg a day
i have never done prop but i would believe its like the rest of the TEST family and u dont want blood levels to be unstable


+1 to Mr. Attention To Detail

I agweeeeee
Jesus man! My Natty was so high at your age I would have to do 1,000mgs to feel anything.

Hell I didn't cycle until 42.
Aparently not enough detail lol. I didn't notice this .. If he's running 450 a week and he's ran 300 already that means fri and sat are 75mg
No good bro keep them all the same
I agree with everyone. Here's the thing, 99% of the time you won't feel anything. Some people seem to experience some sort of boost in energy or confidence but that's a mental thing.

Also you shouldn't notice anything in a week of 300-350 prop. All esters will begin to increase blood levels within 24-48 hours, short esters like prop will elevate a little faster but clear faster so the point is it takes time, I know people say use prop because it "kicks in faster" but there is no such thing as it kicking in, hormone levels in your blood build and you make gains over periods of time.

<<<
Calculated relative energies of isomers, kJ/mol (gas phase, no zero-point energy; best shapes found; ±2 kJ/mol)

SC1C=CN=NC1  0
SN1CC=CC=N1  11
[S-][N+]1=NC=CCC1  17
SN1C=CC=CN1  39
C=C/C=C\N=N\S  51
[S-]N1CC=CC=[NH+]1  75

COC1=NN[C@H](C)[C@H]1S  0
CO[C@]12NN[C@H](C)[C@H]1S2  51
CCN/N=C(\C=S)OC  95

CC([SiH3])C=C=N  0
CC1[SiH2]/C1=C/N  30
CC([SiH3])C#CN  43
C[C@H]1[SiH2][C@@H]1[C]N  127
C[C@H]1[SiH2][C@H]1[C]N  130

CC1=C(F)C(C)C=C1  0
C=C/C(C)=C(/F)C=C  59
C=C1C(C)=C(F)C1C  93
C=C=C(C)/C(F)=C/C  115
C#C/C(C)=C(/F)CC  115
C=CC1(F)C(C)=C1C  161

NC(CCF)COC=O  0
N[C@@H]1CO[C@H](O)[C@@H]1CF  20
N[C@H](CO)[C@H](C=O)CF  44
[NH3+]C(CO)/C(=C/[O-])CF  175

O=CCOP(=O)(O)O  0
O=P1(O)OCC(O)O1  3
O=P(O)(O)O/C=C\O  26
OP1(O)(O)OC=CO1  62
O=C1CO[PH](O)(O)O1  81
O=CC[OH+]P(=O)([O-])O  127
O=C1COP1(O)(O)O  157


Lowest calculated barriers found (gas phase, electronic energies; products apart; closed-shell steps only)

{
  "reactant": "C=C(C)C(C)C#CO",
  "reactions_kcal_mol": [
    {
      "product": "C[C@H]1[C@@]2(C)C[C@@]12[C]O",
      "barrier": 53.6,
      "reaction_energy": 36.2,
      "error": 0.3
    },
    {
      "product": "C=C(C)C(C)C=C=O",
      "barrier": 60.7,
      "reaction_energy": -30.8,
      "error": 0.3
    },
    {
      "product": "CC1=C[C@H]([C]O)[C@H]1C",
      "barrier": 72.3,
      "reaction_energy": 26.3,
      "error": 2.0
    }
  ]
}

{
  "reactant": "CC[C@]1(C)CNC[C@@]1(C)F",
  "reactions_kcal_mol": [
    {
      "product": "C=C1CNCC1(C)CC.F",
      "barrier": 55.2,
      "reaction_energy": 17.2,
      "error": 0.7,
      "type": "loss of hydrogen fluoride"
    },
    {
      "product": "CCC1(C)CNC=C1C.F",
      "barrier": 55.4,
      "reaction_energy": 10.4,
      "error": 0.7,
      "type": "loss of hydrogen fluoride"
    },
    {
      "product": "CC[C@]1(C)CN2C[C@]21C.F",
      "barrier": 80.2,
      "reaction_energy": 41.7,
      "error": 0.7,
      "type": "loss of hydrogen fluoride"
    },
    {
      "product": "C=NC[C@@](C)(CC)[C@H](C)F",
      "barrier": 109.7,
      "reaction_energy": 13.8,
      "error": 0.7
    }
  ]
}
>>>
-- end --

Not everyone gets a huge libido boost, especially at "almost 24" you should already have a strong libido, I always notice heavy changes in libido weeks into the cycle. Don't spend time worrying or looking for signs and symptoms. I never male any gains until 4-5 weeks in even with prop except recently my face got really bloated for the first time in years but only because I was using too much.

And guys don't really think about this but things like prop don't really build the same blood levels enanthate will, E may take longer to build higher levels but SE even pinning frequently it's in and out.

I am sort of skeptical of any HG gear unless I got it at the pharmacy.
Just keep working and eating and like DAWG said it's not a sudden explosion, it's a gradual increase.
thanks for the replies, guys. that really calmed me down. anyway, to the person asking why i did a 100mg injection all of a sudden. as i said in the first post, my gear is dosed at little ampoules of 50mg/ml of prop and a couple of big vials with 10ml of prop (100mg/ml). i want to use up all of the 50mg ones, then i'll move one to the big ones and start shooting around 75mg ED which will amount to 525mg of prop every week.
since i didn't feel anything from the first two injections, i decided to go with 100mg for the third day, that's it. and yes, i'm aware i have to keep my hormone levels somewhat stable